What works in Chatham County for our loved ones and what don’t

Date: Wed, 30 Oct 2013 13:01:58 -0400
From: stinmar1
Subject: senior care for mama response 🙂

WOW if anything I got more responses than I have on a post in a very long time !     I have read through part of them and since there were good recommendations and similar questions I thought it prudent to post a response to many .  I am going to share a thing or two with you about what works in Chatham County for our loved ones and what don’t .  Its very clear their isn’t a cohesive support network for our elders in this county . We have many good organizations but they aren’t linked together and have many differing guidelines that make getting help difficult if not impossible at times .

Last year we had a LCSW here trying to mediate between mama , myself  and my girlfriend over issues directly caused by her
condition .  Long story short , we started the discussion and it pushed the wrong buttons with mama .  It became a loud discussion where mama hit my girlfriend  after hitting me upside the head the LCSW called 911 and we tried for an involuntary commitment .  I spent a couple hours waiting on the magistrate and doing papers while mama went to Chatham Hospital .
I am her POA and we both have the same doctor  so I can discuss her health issued with the doctor directly .   I was told by her doctor they would hold her and he could get her an evaluation and check her out medically to see what could be done to stabilize her .   We returned home went directly to bed and less then thirty minutes after we got home someone from Chatham Hospital BROUGHT her home .  She was told to make an appointment with her doctor and look into therapy and sent out the door !

We were all shocked but because of the way the system is and the people contracted by Chatham Hospital to evaluate someone when brought in on and involuntary commitment order  .  A friend in law enforcement related to me he has seen it to often when they pick up someone up on a commitment order  the one committed will be quickly assessed and released  literally beating the person home who is doing the paperwork to commit them .   The LCSW and our doctor were both upset to say the least and we had to deal with one very pissed off mama for over a month .

Its not enough that a person is violent and could hurt themselves they have to remain that way . Mama can have sugar spikes that make her violent and a dangerous but when her sugar is normal she’s is relatively docile . Her moods will moderate quickly so by the time she’s at the hospital she appeared to be normal so they assessed that she wasn’t a danger to herself or anyone and sent her home without talking to her doctor .  She has got to a point where she will remember something out of context and many times her recount of an event will reflect her certain point of view of her reality .  Its always everyone else’s fault .  She will go from normal to depressed to aggressive without warning .   Both therapist have agreed she has some type of deep depression along with possible early signs of dementia but we wont know for sure until we figure out how to get her to cooperate with a psychological exam to determine what kind of help she needs .  Our family doctor has agreed with this but again the system is really screwed up so we haven’t been able to do that yet .

Because she has Medicaid and Medicare I couldn’t get any help through the counsel on aging . I spoke to them and they are more for folks who have no insurance or limited resources with one or the other Medicaid or just Medicare .   The mental health network in this county is at best barely functional with gaps and shortfalls that make getting a senior help almost impossible .  Mental health is contracted out and its not that great a service in this county . The current LCSW I have is an independent contractor  . She explained to me that in her opinion the ones who run mental health for the county just add patients and keep them coming in and out the door without offering any real assistance . With my dealings with county mental health so far I am inclined to agree with her . My previous therapist had the same general opinion of the county’s mental health services .  This isn’t about bashing anyone or any county service  its just the situation as I see it right now . The system is broken and flawed so it makes finding real help for our loved ones very difficult unless you have a six figure bank account on top of really good insurance to pay one of the assisted care facilities in this county your screwed ,

Lastly …. It was a relief to know I’m not alone and it saddened me to know so many others have had to deal with a parent who has for the most part always been docile that becomes abusive and violent and uncontrollable .  Diabetes alone can cause some major mood swings with changes in blood sugar levels but add that to some type of dementia or other mental illness someone we love can become someone we cant deal with fast and it hurts . It hurts to know you cant fix it for them or anyone else in the  house . The other extreme happened yesterday with mama . She woke up with her blood sugar at 43 .  She tried to cook some grits and if I hadn’t come through the house she would have passed out leaning over a hot cook stove . I walked in to find her shaking , very pale , talking out the side of her mouth and hunched over the stove with both legs wobbling to the point I had to take her by the arm .  She took her glucose tablets , I got her orange juice ,, finished the grits and forced her to call her doctor who walked us through pulling her sugar up to a safe level .  If I had run my errand first instead of walking through to the bathroom she would have more then likely passed out  , set the house on fire and possibly died .   She is  clear minded today and her blood sugar is at 190 . She’s able to function fine at the moment but that will change .  I constantly walk on pins and needles worrying about what will happen next .  Many of you have responded and related I am in the same boat with those who care for an elder parent .  I plan to keep track of this process and repost things that helped me help mama as I go along to help others in the same situation .   I appreciate the support ,, the prayers ,, the advice ,,


Goodnite Mark

[Task]
Which lines below have "reactions" in them? List them unchanged.

[Data]
~~~
Calculated reactions (gas phase, electronic energies; from a machine-learned potential, ±0.6 kcal/mol)

# C=C[C@H]1C(=S)N[C@H]1C

| product | barrier (kcal/mol) | kind |
|---|---|---|
| C=C/C=C([S-])/[NH+]=C\C | 41 | ring opening |
| C=C/C=C([S-])\[NH+]=C\C | 43 | ring opening |
~~~

[Answer]
Calculated reactions (gas phase, electronic energies; from a machine-learned potential, ±0.6 kcal/mol)